Posted on Oct. 17: Celebrating health research in Hamilton


During October, McMaster University, with Mohawk College and Hamilton's healthcare providers — Hamilton Health Sciences, St. Joseph's Healthcare and St. Peter's — are celebrating the advances of healthcare research and the work they do together to create greater awareness about the improvements to patient care through research.

“The importance of research in healthcare can not be underestimated,” says Grant Walsh, president and CEO, St. Peter's. “Recent discoveries through research, including information related to the SARS virus, breakthroughs in the understanding of Alzheimer's and many other significant health issues, have happened right here in Hamilton. Research in our community affects the health of all Canadians and people around the globe.”

This month, the five organizations are joining forces to promote a number of research related events and activities.

Events at McMaster:

  • Working for a Cure: An Inside Look at Cancer Research takes place Wednesday, Oct. 22 from 5:30 to 10 p.m. on the fourth floor of the Cancer Centre. The Canadian Cancer Society's Central West Region, the new Juravinski Cancer Research Centre, and McMaster University's Faculty of Health Sciences are collaborating to present an educational evening promoting cancer research and researchers. This is a rare chance for students and the general public to tour research labs, examine research displays and experience stimulating talks by Linda Pen, Singh and Ronan Foley. There will also be an opportunity to mix, mingle and ask questions. To attend, reply to Patricia Melnyk at 905-575-9220 ext. 231 or
  • McMaster University and the Canadian Medical Hall of Fame are hosting a Pfizer Canada Discovery Day at McMaster on Tuesday, Oct. 28. The day is designed to motivate senior high school students to pursue a career in health sciences and to foster an appreciation for advances in health-related science and technology. Approximately 250 students will have an opportunity to hear a keynote address from the medical school's founder, John Evans, attend two workshops and participate in a career panel session.
  • Hamilton Health Sciences

  • Hamilton Health Sciences is presenting the second annual Health Research Under the Microscope event at Silver City in Ancaster. The event allows senior-level sciences students to hear the motivational and inspirational stories of HHS researchers from a broad spectrum of health research careers. Teachers and guidance counselors can also benefit from the event by gaining a better understanding of the variety of career paths open to students. This year's event will feature keynote speaker Arya Sharma, internationally renowned expert in obesity, as well a number of HHS researchers. In addition to the speakers, students can also view displays from healthcare and academic institutions on a wide variety of careers. The event begins at 8:30 a.m. and wraps up around 12 p.m.
  • St. Joseph's Healthcare

    Workshop seminars: St. Joseph's Healthcare Hamilton's Centre for Mountain Health Services invites you to celebrate 2003 Mental Illness Awareness Week by partaking in one of two seminars.

  • Tuesday, Oct. 21 Seminar  Advocacy in the Age of Recovery: Will it Move Rhetoric to Reality? The Psychiatric Patient Advocate Office (PPAO) has provided a Rights Protection and Advocacy Program since 1983. They are celebrating their 20th anniversary in partnership with St. Joseph's Healthcare Hamilton by sharing a day in advocacy in the age of recovery and wellness.
  • Wednesday, Oct. 22 Seminar  Innovative Approaches in Mental Health. St. Joseph's Mental Health Program in proud to demonstrate innovative approaches to therapy, treatment and care for persons with mental illness.
  • Where: Both seminars take place in the Seminar Room at the Centre for Mountain Health Services located at 100 West 5th Street in Hamilton.

    For seminar times, cost and registration details, please contact Maureen Williams at 905-522-1155 ext. 6281 or

What follows is a table of results that someone left in the article.
/*
Easiest reactions found, calculated (gas phase, electronic energies; products apart; closed-shell steps only; from a machine-learned potential, ±2 kJ/mol)

# CCC(N)(CS)CCF
1. C=CC(N)(CC)CS.F; activation energy 258 kJ/mol; reaction energy +52 kJ/mol  (loss of hydrogen fluoride)
2. CC/C(=C/CF)CS.N; activation energy 281 kJ/mol; reaction energy +69 kJ/mol  (loss of ammonia)
3. CCC(S)(CN)CCF; activation energy 283 kJ/mol; reaction energy +14 kJ/mol
4. CC.NC1(CCF)CS1; activation energy 301 kJ/mol; reaction energy +72 kJ/mol  (loss of ethane)
5. C=S.CCC(N)CCF; activation energy 313 kJ/mol; reaction energy +118 kJ/mol
6. C/C=C(\CS)CCF.N; activation energy 318 kJ/mol; reaction energy +66 kJ/mol  (loss of ammonia)
7. CC/C(N)=C\S.CCF; activation energy 397 kJ/mol; reaction energy +71 kJ/mol
8. CCC(=N)CS.CCF; activation energy 423 kJ/mol; reaction energy +60 kJ/mol

---

# C=C1OCNN1N
1. C=NN(N)C(=C)O; activation energy 166 kJ/mol; reaction energy -6 kJ/mol
2. C=C([O-])N=[NH2+].C=N; activation energy 182 kJ/mol; reaction energy +76 kJ/mol  (retro-[3+2] cycloaddition)
3. C=NN(N)C(C)=O; activation energy 205 kJ/mol; reaction energy -100 kJ/mol
4. C=C1OC[N-]N1[NH3+]; activation energy 224 kJ/mol; reaction energy +215 kJ/mol  ([1,3] hydrogen shift)
5. C=C(N=N)OCN; activation energy 248 kJ/mol; reaction energy -27 kJ/mol

---

# CC[C@]1(O)SC[C@H]1/C=N/C
1. CCC(=O)C(/C=N/C)CS; activation energy 165 kJ/mol; reaction energy -24 kJ/mol

---

# C[C@@H](F)S[C@H](C)S
1. CC(F)S.CC=S; activation energy 198 kJ/mol; reaction energy +87 kJ/mol
2. C=CSC(C)S.F; activation energy 227 kJ/mol; reaction energy +62 kJ/mol  (loss of hydrogen fluoride)
3. C=CSC(C)F.S; activation energy 267 kJ/mol; reaction energy +89 kJ/mol  (loss of hydrogen sulfide)
4. C[C@@H](F)[C@H](C)SS; activation energy 343 kJ/mol; reaction energy -30 kJ/mol

---

# CN(N)C1NCSS1
1. CN(N)/C=N\CSS; activation energy 121 kJ/mol; reaction energy +60 kJ/mol
2. C=NC(SS)N(C)N; activation energy 195 kJ/mol; reaction energy +77 kJ/mol
3. C=NC1NCSS1.N; activation energy 315 kJ/mol; reaction energy -15 kJ/mol  (loss of ammonia)
4. C1=NCSS1.CNN; activation energy 342 kJ/mol; reaction energy +79 kJ/mol

---

# NC1CC(N=O)=C1O
1. NC1C/C(=N/O)C1=O; activation energy 18 kJ/mol; reaction energy -74 kJ/mol  ([1,5] hydrogen shift)
2. C=C(N=O)/C(O)=C/N; activation energy 114 kJ/mol; reaction energy -19 kJ/mol  (ring opening)
3. N[C@H]1[C@@H]2/C(=N\O)[C@]12O; activation energy 240 kJ/mol; reaction energy +87 kJ/mol
4. NC1=C(O)/C(=N/O)C1; activation energy 284 kJ/mol; reaction energy -51 kJ/mol  ([1,5] hydrogen shift)

---

# C[C@H](N)[C@]1(F)O[C@H]1N(C)C
1. C[C@H](N)[C@@](O)(F)[C]N(C)C; activation energy 177 kJ/mol; reaction energy +69 kJ/mol
2. C[C@H](N)[C@H](F)C(=O)N(C)C; activation energy 258 kJ/mol; reaction energy -134 kJ/mol

---

# CS(=O)c1ccc(CN)cc1
1. C=N.CS(=O)c1ccccc1; activation energy 447 kJ/mol; reaction energy +96 kJ/mol


[R]c1ccccc1: calculated barriers against R (gas phase, electronic energies; closed-shell steps only; lowest routes found; machine-learned potential)

R = 2-hydroxyethyl: OCCc1ccccc1 → OCCC1=C=CC=CC1

barrier, kcal/mol
CC(=O)Oc1ccccc1 → CC(=O)OC1=C=CC=CC1: 105.1 ± 0.6
OCCc1ccccc1 → OCCC1=C=CC=CC1: 106.0 ± 0.4
COCc1ccccc1 → COCC1=C=CC=CC1: 106.8 ± 0.4
Sc1ccccc1 → SC1=C=CC=CC1: 107.5 ± 0.5
FC(F)(F)Oc1ccccc1 → FC(F)(F)OC1=C=CC=CC1: 108.5 ± 0.8
Cc1ccccc1 → CC1=C=CC=CC1: 108.7 ± 0.3
c1ccc(-c2ccco2)cc1 → C1=CC=CCC=1c1ccco1: 109.3 ± 0.5
Oc1ccccc1 → OC1=C=CC=CC1: 110.9 ± 0.3
*/
The article goes on here.

  • Movie screening: Presented in partnership with St. Joseph's Healthcare Foundation as part of Mental Illness Awareness Week, staff, family and friends are welcome to attend a one night only screening of: “Elling” at Westdale Theatre on Monday, Oct. 20 at 8 p.m. Tickets are $5 for AGH members, $6 for students and seniors and $8 general admission.
  • St. Peter's

  • On Thursday, Oct. 30, several experts from St. Peter's will host a discussion on safety in the home for seniors. This presentation will provide older adults with the tools and knowledge that they need to enjoy quality of life, dignity, independence and a safe environment at home. Representatives from various organizations dedicated to helping seniors live independently in the community will also be on hand to share their expertise. St. Peter's speakers leading this discussion are: Laura Jewell, RN, Nurse Coordinator for St. Peter's Outpatient Specialty Falls Clinic, Geriatric Assessment Clinic, Movement Disorders Clinic and Memory Clinic; Melanie Charron, Occupational Therapist working in St. Peter's Community Services Program; and Deborah Peace, Physiotherapist, also working in St. Peter's Community Services Program. For reservations please call 905-549-6525 ext. 2372.
  • Mohawk College

  • Students attending the Health Research Under the Microscope event will have an opportunity to peruse the Mohawk Exhibit and learn more about educational programs needed to pursue a career in healthcare. The Mohawk exhibit, along with a variety of other exhibits, will be open to students between 8:30 a.m. and 9:30 a.m. and will re-open again between 11:30 a.m. and 12:15 p.m.